# Data
=====
Easiest reactions found, calculated (gas phase, electronic energies; reactants and products apart)

C[C@@H]1N[C@H]1C(O)(O)O
1. C[C@@H]1N[C@H]1C(=O)O.O; activation energy 40.2 ± 0.6 kcal/mol; energy change -2.5 ± 0.6 kcal/mol
2. CC1[CH-][NH2+]1.O=C(O)O; activation energy 45.8 ± 0.6 kcal/mol; energy change 51.9 ± 0.6 kcal/mol
3. C[C@H](N)[C@H]1OC1(O)O; activation energy 48.4 ± 0.6 kcal/mol; energy change 6.0 ± 0.6 kcal/mol
4. C/C=N/CC(O)(O)O; activation energy 68.6 ± 0.6 kcal/mol; energy change -10.8 ± 0.6 kcal/mol
5. CC/N=C/C(O)(O)O; activation energy 70.2 ± 0.6 kcal/mol; energy change -8.1 ± 0.6 kcal/mol
6. CC1NC1=C(O)O.O; activation energy 72.0 ± 0.6 kcal/mol; energy change 39.4 ± 0.6 kcal/mol
7. C=CC(N)C(O)(O)O; activation energy 74.4 ± 0.6 kcal/mol; energy change -6.0 ± 0.6 kcal/mol


CCC(C)(O)SC(C)=S
1. C/C=C(/C)O.CC(=S)S; activation energy 38.9 ± 0.6 kcal/mol; energy change 23.1 ± 0.6 kcal/mol
2. C=C(O)CC.CC(=S)S; activation energy 40.3 ± 0.6 kcal/mol; energy change 24.2 ± 0.6 kcal/mol
3. CC(=S)S.CCC(C)=O; activation energy 49.6 ± 0.6 kcal/mol; energy change 12.5 ± 0.6 kcal/mol
4. C=C(CC)SC(C)=S.O; activation energy 77.0 ± 0.6 kcal/mol; energy change 17.5 ± 0.6 kcal/mol
5. C.CCC(=O)SC(C)=S; activation energy 90.5 ± 0.6 kcal/mol; energy change 10.0 ± 0.6 kcal/mol
6. CC.CC(=O)SC(C)=S; activation energy 94.0 ± 0.6 kcal/mol; energy change 12.6 ± 0.6 kcal/mol


FC(F)(F)C1C=C(c2cccs2)C1
1. C=C(/C=C/C(F)(F)F)c1cccs1; activation energy 37.7 ± 0.9 kcal/mol; energy change -3.3 ± 0.9 kcal/mol
2. C=C(/C=C\C(F)(F)F)c1cccs1; activation energy 39.2 ± 0.9 kcal/mol; energy change 1.4 ± 0.9 kcal/mol


O=C(O)CC1C=C([SiH3])C1
1. C=C([SiH3])/C=C\CC(=O)O; activation energy 40.0 ± 0.7 kcal/mol; energy change -5.3 ± 0.6 kcal/mol
2. O=C1C[C@@H]2C[C@@H]([SiH3])[C@@H]2O1; activation energy 57.5 ± 0.7 kcal/mol; energy change -9.9 ± 0.6 kcal/mol
3. O=C1C[C@H]2C[C@]([SiH3])(C2)O1; activation energy 60.5 ± 0.6 kcal/mol; energy change -3.5 ± 0.6 kcal/mol
4. CC1C=C([SiH3])C1.O=C=O; activation energy 76.3 ± 0.6 kcal/mol; energy change -4.5 ± 0.6 kcal/mol
5. O[C@@H]1C[C@H]2CC(=[SiH2])[C@H]2O1; activation energy 81.6 ± 0.7 kcal/mol; energy change 36.1 ± 0.6 kcal/mol


CC(C)=N[SiH3].N/N=C1/[C@H]2O[C@@H]12
1. C=C(C)N([SiH3])[C@]1(NN)[C@@H]2O[C@@H]21; activation energy 25.8 ± 0.8 kcal/mol; energy change -20.2 ± 0.8 kcal/mol


C=CCC(=N)N.CCN=C=S
1. C=C/C=C(\N)N/C(S)=N\CC; activation energy 32.8 ± 0.8 kcal/mol; energy change 4.2 ± 0.8 kcal/mol
2. C/C=N/C(=S)CCCC(=N)N; activation energy 39.5 ± 0.8 kcal/mol; energy change -14.1 ± 0.8 kcal/mol
3. C=CCC(N)(N)C(=S)/N=C\C; activation energy 39.8 ± 0.8 kcal/mol; energy change 4.1 ± 0.8 kcal/mol


FC#C[C@@]12C[C@@H]1C=N2
1. FC#CC1=NC=CC1; activation energy 22.8 ± 2.2 kcal/mol; energy change -47.9 ± 0.6 kcal/mol
2. C=C1CN=C1C#CF; activation energy 58.8 ± 2.1 kcal/mol; energy change -20.0 ± 0.6 kcal/mol
3. FC#Cc1ccc[nH]1; activation energy 68.1 ± 0.6 kcal/mol; energy change -64.8 ± 0.6 kcal/mol
4. FC#CC1=NCC=C1; activation energy 75.5 ± 0.6 kcal/mol; energy change -49.0 ± 0.6 kcal/mol


C=CCC(=S)OC(=C)F
1. C=CC=C=S.CC(=O)F; activation energy 46.0 ± 0.6 kcal/mol; energy change -4.3 ± 0.6 kcal/mol
2. C=C(F)OC1C=CCS1; activation energy 58.9 ± 0.6 kcal/mol; energy change -11.1 ± 0.6 kcal/mol
3. C=C/C=C(\S)OC(=C)F; activation energy 66.2 ± 0.6 kcal/mol; energy change 7.8 ± 0.6 kcal/mol

* * *

Calculated relative energies of isomers, kcal/mol (gas phase, electronic energies; best shapes found)
=====

# Task
One line before this contains "energy 39.5". Quote it in full.

# Answer
2. C/C=N/C(=S)CCCC(=N)N; activation energy 39.5 ± 0.8 kcal/mol; energy change -14.1 ± 0.8 kcal/mol

FCMS Express
September 30, 2024
From Mr. Liggett:
FCMS Family,
I hope this message finds you well as we head into another productive week! It’s been a great
start to the month, and I’m incredibly proud of the hard work and commitment shown by both
students and staff.
This week, we are focusing on continued growth in the classroom and fostering a supportive and
positive school culture. Our assessments are helping us refine our teaching strategies, and we’re
seeing the impact in student engagement and success. Thank you for your ongoing support!
Important Announcements:
ILEARN Pilot Checkpoint 1 Assessments
- October 2nd – All Practice Tests
- October 8th – Math Checkpoint
- October 9th – Language Arts Checkpoint
Parent-Teacher Conferences
Our fall conferences are scheduled for Oct. 10th from 4:00-8:00 pm and on Oct.
11th from 8:00-11:00 am. This is a great opportunity to check in on your student’s
progress and collaborate with teachers on academic goals. Please contact our
secretary, Mrs. Gillman, to sign up for conferences
Early Dismissal
Don’t forget that we have early dismissal on Wednesday October 2. School will release at 2:50, so please plan accordingly.
Spirit Week:
9/30 – 10/4 Get ready to show your school pride!
Author Visit
- Author, Michael P. Spradlin, will be visiting with all 4th-8th grade students on October 15th in the Lew Wallace Auditorium. Author Information
Wildcat Work Ethic Incentive Day October 16th- Wildcat Work Ethic
- Students who meet the Wildcat Work Ethic may go bowling and a park visit that day.
Student Spotlight:
Student of the Month: Congratulations to Myles Payne (6 th ), Lilly Ison (7 th ) and Peyton
Boggs (8 th ), who were recognized as our September “Students of the Month”. They have
shown incredible leadership in class and are good role models at FCMS.
Classroom Achievements:
A special shout-out to Mr. Baldwin’s class for their outstanding performance in preparation to constructing their concrete block foundation walls. Your dedication to learning is inspiring!
Staff Shout-outs:
- We want to recognize Mrs. Ratz for her hard work in coordinating the Miami University field trip and ensuring everything ran smoothly. Your efforts don’t go unnoticed!
- Teacher of the Month – Congratulations goes out to our September “Teachers of the Month” Mrs. Ferman and Mrs. Kercheval. We are lucky to have such great teachers and are glad they are on our team.
Attendance Matters: Please ensure your child is present and on time every day.
Consistent attendance is key to academic success.
Thank you for being part of our school community. Let’s have a fantastic week ahead!
Trent Liggett
Staff Spotlight
This week's staff spotlight focuses on the 7th-grade math teacher, Mrs. Ferman.
Mrs. Ferman attended Franklin College. She played soccer and softball for 4 years in college. She majored in elementary education and minored in middle school math. Mrs. Ferman has taught for 24 years; she taught 5th and 6th grade special education for 17 years at Laurel Elementary School. She has also taught 6, 7, 8th grade math. She has been teaching 7th-grade math for the last 7 years at FCMS.
She has lived in Franklin County her entire life. When she was young, she went to Mt. Carmel School and then on to Franklin County High School. She and her husband have raised two beautiful daughters, Michaela and McKenzie, in Metamora.
Did you know that Mrs. Ferman was a lifeguard at Lake Santee before she became a teacher? She also mowed grass for DNR at the Mounds. Mrs. Ferman is not a coffee drinker. Mrs Ferman’s favorite things about teaching are building relationships with students and seeing the growth of students. She loves the ‘ah-ha’ moments when hard concepts finally click. She says it makes everything she does worthwhile.
From personal experience, she is a teacher that helps and explains things in ways all students can understand. Students feel like they can come to her without fear of embarrassment.
Mrs. Ferman is truly a great teacher and FCMS is lucky to have her.
---Lily Zloba, Journalism
This Week in Athletics:
Football @ South Dearborn Middle School
5:30 pm
8th grade Recognition:
7th and 8th Grade Boys Basketball Try-Outs
You must have a physical on file to try-out.
Monday, Oct 7, 2024, 03:30 PM
5th and 6th Grade Boys Basketball Try-Outs
You must have a physical on file to try out.
Wednesday, Oct 9, 2024, 03:30 PM
FCMS Softball Tryouts
Saturday, Oct 12, 2024, 04:00 PM
FCHS Softball Fields
From Mrs. Edwards:
Elizabeth Simmermeyer, from the Purdue Extension and 4-H Youth Development for Franklin County has been with us on Mondays for the past several weeks. Her lessons have included information on production labels and packaging on the foods we purchased. We have discussed how food is grown and raised. We have also created labels and simulated purchasing products and making decisions on what would be important to us as a consumer. We greatly appreciate her time with us.
From Mrs. Ariens 6th Grade ELA:
Mrs. Arien's classes explored another great activity for weekly vocabulary practice. Presenting “Flashcard Factory”! Students worked with a partner to write and draw a representation for our weekly vocabulary word. “This is fun!” Is a student comment teachers love to hear! Collaboration and cooperation were skills students excelled in with this activity.
From Mrs. Brown's Advanced Science:
Mrs. Brown's advanced science class begins investigating thermal (heat) energy, particle motion, the state of a substance due to thermal energy, and phases changes. The students "geared up" for their lab and made their observations.
From Mrs. Nobbe:
Mrs. Nobbe's class creates mantras and affirmations each week. Stop in room 226 if you need to be reminded how amazing you are or need a mantra to help you make it through the day!
Photos from Attendance Awareness Spirit Week:
Sept 30-Oct 4
Important Dates:
2nd - Early Dismissal, PLC
2nd- ILEARN Practice
3rd - Fall Choir Concert 7pm @HS auditorium
4th- Homecoming Parade
8th - End of First Grading Period Q1
8th- ILEARN Math
10th - Conferences 4-8pm
11th - Conferences 8-11am, no school
15th - Picture Retake Day
15th - Author Visit: Michael Spradlin
16th - Rewards activity 7th & 8th graders
18th - FFA Friday - SRT
21st-25th - Fall Break, no school
New wall painting added over the summer to FCMS building!
--Painted by Misty Ferman with her daughters, Michaela and McKensee Ferman.